____________
Lowest calculated barriers found (electronic energies, gas phase; relative to the pair in contact; products in contact; ±0.04 eV)

{"reactant": "C=[N+]([O-])[O-].COC(=O)/C=C/S(C)(=O)=O", "reactions_ev": [{"product": "COC(=O)C(C=S(C)(=O)[O-])C[N+](=O)[O-]", "barrier": 0.2, "reaction_energy": -0.52, "type": "addition"}, {"product": "CO/C([O-])=C/C(C[N+](=O)[O-])S(C)(=O)=O", "barrier": 0.3, "reaction_energy": -0.86, "type": "addition"}, {"product": "C=S(=O)([O-])/C=C/C(=O)OC.C[N+](=O)[O-]", "barrier": 0.97, "reaction_energy": 0.42, "type": "hydrogen transfer between molecules"}]}
____________

Count the lines above that hold "products".

1


Monday: 06:00 - 22:00
Tuesday: 06:00 - 22:00
Wednesday: 06:00 - 22:00
Thursday: 06:00 - 22:00
Friday: 06:00 - 22:00
Saturday: 06:00 - 22:00
Sunday: 10:00 - 16:00



The cafe is superb wonderful teacakes just the place for afternoon tea


I'm there once a week for a toasted tea cake and a coffee. Best tea cakes ever! Nowhere else even comes close.


Great tasty sandwich, lovely cappuccino and great polite service at the till by Emma.


We love ham egg and chips every Tuesday great in the cafe.


Free wifi. Coffee is super lush friendly staff relaxing dinner time in a comfortable chair


I be cafe eat lasagne, garlic bread and chip bit ok not badly taste but cost £5.85 I think worth no good should be cheap.


why is it that the store is freezing, every time I go do shopping is so cold feel like wearing coat, scarf, gloves even if it is hot outside, not look around for anything just go around get essentials as quick as possible so I can leave


butter is far to expensive staff kept getting in my way


Long wait at the checkout, only one till open... Grrr


Fed up with no organic fruit. When I was a lad, all fruit was organic(ie not full of crap), now its cool to charge a premium for stuff which is not full of pesticides. Its hit and miss on the organic side of the veg, but hear Asdas have a better range so will try there for a while. Been a long term Sainsbury's customer and think its probably time to try there.


Bought a pizza for our supper and when unwrapped there was only topping on a third of the surface. Not enough topping for us to spread over the whole surface. If we weren't relying on it for tonight, I would have returned it. Certainly won't be buying Sainsbury's pizza again, I'll stick to M & S where they know how to make a good pizza!!


homophobic shop, steer clear, do yourself and any gay friends you have, go shop somewhere else.


Myself & a friend both ate chicken salad sandwiches in the Saisburys cafe today (Westwood Cross, Broadstairs) within an hour or two we both had upset stomachs. Would not reccomend eating in this cafe!


Love the store but seriously when it takes you over 45 mins to get out the car park that is dire!!!!!!


I had a coffee with my aged mother as she felt unwell yesterday, while in Sainsburys.

While the staff in the canteen try their best & are always friendly, they are obviously totally understaffed & the cafe is obviously underfunded.

There was uneaten food all around the dirty tables - surely a reflection of the quality.

There were no cleared tables, resulting in dirty plates & cutlery everywhere, (surely a hygiene issue, plus a failed risk assessment with free-range children around dirty knives & saliva covered forks during half term).

There were no forks, tea-spoons or even napkins available, (even a member of staff couldn't get any for the increasingly dismayed & annoyed customers).

The place looked like the morning after a rowdy party. It was disgusting & dirty.

Please note, this is NOT aimed at the unsupported staff; it is aimed at Sainsburys.

Sainsburys, get a grip!

You have a RESTAURANT here, a place where you have a DUTY OF CARE for hygiene & risk protection for your customers & staff alike.

Sainsburys dramatically failed their duties yesterday, resulting in Mum & me seriously considering shopping elsewhere.

1/10, must try harder!

(The 1 is for the poor, unsupported, undermanned staff).

...................................... ....................................

Monday 6th March 2017


I bought some mince on Friday 3rd March. It was stored in our modern fridge at 4*C

It's use-by date is 8th March (Wednesday).

Today, (Monday 6th March), I opened it and it reeks in the most vinigary, nauseating way. It is DISGUSTING!

This is NOT the first time this has happened; John, (a qualified Master Butcher), & I, (working in a medical profession where hygiene & cross infection prevention are paramount), either six or seven times before.

I shall be returning this lumpy bacterial culture to Sainsburys, where I will NOT want a, "Refund or replacement", but rather a bacterial investigation, report & a plan of action as to what Sainsburys are going to do in order to avoid poisoning their customers with infected mince.


I am so totally over shopping at Sainsbury's Westwood cross. They have the smallest vegan section and mixed in with the frozen goods is meat products and if that isn't bad enough, it's in the fridge marked Vegetarian. I have spoken to the staff about this before and nothing has been done. I tried looking for vegan mince yet again and nothing. This has been months now. As for the "cheese" section, what a joke. There are a few pieces in the Free from section, needless to say the entire section of "free from" was literally free from anything. It was almost empty. And what's up with marking things with just a green "V". That doesn't mean anything. It could mean suitable for vegetarian but that doesn't make it suitable for Vegan. Come on Sainsbury's, you can do better than that.

More about Sainsbury'S

Sainsbury'S is located at Dadson Way, CT12 5FJ Ramsgate
01843 347220
Monday: 06:00 - 22:00
Tuesday: 06:00 - 22:00
Wednesday: 06:00 - 22:00
Thursday: 06:00 - 22:00
Friday: 06:00 - 22:00
Saturday: 06:00 - 22:00
Sunday: 10:00 - 16:00